WEEKLY MENU 09.11.22

We’re hitting the archives during the Weekly Menu 09.11.22 and bringing up some oldies but some goodies for dinner.

We’re heading for Grandma Schultz’s recipe box to help with dinner ideas for the Weekly Menu 09.11.22. The oldies but goodies are still awesome, and it’s beyond time to include them in the plan.
Grandma Schultz was, from all accounts, quite a cook. (The Rum Balls are a Christmas treat that is her recipe.) My Mom was also an exceptional cook. Because I always loved cooking, I was the lucky recipient of Grandma Schultz’s Recipe Box when it was handed down. Mom had made it hers and added a fair amount to it. Never one to waste space, Mom often put her favorite recipes on the back of Grandma Schultz’s, so they’re often a twofer.
Spoiler alert: you have to read (flowery) cursive to explore.
I mentioned in the Weekly Menu 08.21.22 that I was planning on making Grandma Schultz’s Chili Sauce. And I did! This is Mom’s writing – she transcribed the recipe years ago.

+++
Easiest reactions found, calculated (gas phase, no zero-point energy; relative to separate molecules; from a machine-learned potential, ±0.8 kcal/mol)

From C=C(S)NN.C=C1SN1OC

| product | barrier (kcal/mol) | reaction energy (kcal/mol) |
|---|---|---|
| CON1SC1CCC(=S)NN | 21.8 | -53.3 |
+++
The page goes on here.

I’m not going to lie to you here. It was a labor of love. I would heartily recommend a partner in this endeavor. Mostly because spending time with Mom was what I remembered most when I was making the Chili Sauce. But also? Peeling, seeding and chopping a full basket of tomatoes is exhausting. This grinder, which was also passed down to me, was the biggest time suck.

I tried to make it work. And tried, and tried… I finally threw in the towel (literally) after I realized it was simply smushing the peppers and tomatoes. FAIL! I turned to my trusty Misen Chefs Knife (Affiliate links precede and follow. See Disclaimer Page for Details) and cut the hell out of the peppers, onions and tomatoes.
And then the cooking began.
This sauce cooked for about 2 1/2 hours, with constant attention. I had a huge pot (also passed down) and bought a big wooden paddle to stir. The sauce has six cups of sugar, so it sticks (and burns) if you (or your partner) isn’t constantly vigilant. Those little black flakes aren’t supposed to be part of the final process.
One adjustment I needed to make was for the seasoning. I use kosher salt almost exclusively when I cook. (Pick it up the grocery store – the prices on Amazon are high, probably to cover shipping.) (Table salt is for putting on corn on the cob and for baking recipes that specifically call for it like the Peanut Butter Chocolate Chunk Cookies.) Kosher salt is not nearly as salinic. And the salt is really important in this recipe. Tomatoes need plenty – it completely changes the flavor if there isn’t enough in there. This is a condiment – we’re not drinking it like soup. (Well, except for the OG Baby Boy. But that’s a story for a different day.) This recipe is not the time to watch your salt intake.
Even starting out with 5 tablespoons, I added another tablespoon of kosher salt later in the cooking after I had tasted (and tasted some more.) And that’s one of the issues with older recipes – they often need some tweaking to bring them up to date. Plus sometimes you need an interpreter. What was oleo anyway?
We went back to the box for these goodies for the Weekly Menu 09.10.22~

There is actually nothing better than a little Hot Fudge on some good vanilla ice cream. Everyone should have this recipe in their back pocket.
I found this when I was looking through the box (a true pleasure, but another time suck) and decided to include it with dinner on Sunday. I’ve never made it before, but it looks a little like a Wedge Salad precursor. And there isn’t any lettuce listed, but I’m assuming that Iceberg is the go-to here, as it was probably the only one she could find at the grocery store back in the day. I’ll take pictures.

Weekly Menu 09.11.22
On Sunday, we’re having a take on another classic: Salisbury Steak. It’s ground meat with chopped onions in it, formed into a big oblong patty. Normally it has a brown gravy. Not this week. Bert’s going to grill them, then we’ll add some sauce – made with about a cup of Chili Sauce (you can use store bought too) and 2 tablespoons of butter melted in a little saucepan. Delightful!
We’re having plain chicken on Wednesday. Why, yes. It is simply a vehicle for more Chili Sauce.
WEEKLY MENU 09.11.22